
Peer Reviewed


What Are These Erythematous, Scaly Lesions on My Foot?

Robert A. Norman, DO, MPH • Jessica Fides Aun 

An 83-year-old white man initially presented to the office because of a rash that had begun on the dorsal side of his right foot and had spread outward and upward from that area over a period of 2 months (Figures). He claimed that the rash had worsened over time, and it had become red, pruritic, tender, swollen, and crusty with scales and oozing. Prior to coming to our dermatology clinic, the patient tried to find relief through over-the-counter medications, which neither improved nor worsened his condition. The patient did not have any known  history of allergies, skin diseases, or notable rashes. He had a history of prostate cancer, for which he received brachytherapy. He also had several back surgeries over the years. The patient admitted to not having seen a physician in 2 years, to having a 65 pack-year history of smoking, and to drinking six glasses of scotch per day. Upon presenting to the office, the patient’s rash was located on both feet, legs, and thighs. At this visit, biopsies were taken from three sites: right thigh, right lower leg, and right second toenail. The patient was prescribed mupirocin ointment, ciprofloxacin tablets, and triamcinolone ointment.

After 1 month, the patient returned to the office for a follow up. He claimed that there was slight improvement of the swelling in all areas originally affected by the rash, although he reported some persisting pruritis and painful cracking of the skin on his feet. On physical examination, he appeared to be in no physical distress. There was still some evidence of erythematous, scaling skin on the left foot, right and left thighs, and legs; however, there did not appear to be any signs of edema. 

scaly lesions on foot

(calculated results from elsewhere)
<<<
Loss of ethane, calculated barrier and reaction energy (electronic energies, gas phase; products apart; closed-shell steps only; ±0.6 kcal/mol)

(barrier, reaction energy; kcal/mol)
CBC/C(O)=C/CCC>>C=CC(=O)CBC.CC  66  +11
CCP(O)CS>>CC.O=PCS  70  +19
CC[C@@H]1C=C(C)[C@@H](C)O1>>CC.Cc1ccoc1C  75  +5
CCC(O)(S)C(C)(C)F>>CC.CC(C)(F)C(O)=S  77  +9
CCC/N=C(\C)C(C)C>>C=NC(=C)C(C)C.CC  81  +25
CCC(O)(S)C(C)(C)F>>CC.CC(C)(F)C(=O)S  85  +4
CC[C@@H](O)[C@@H](C)[C@@H](C)O>>CC.C[C@H](C=O)[C@@H](C)O  86  +12
CCC(=N)C(C)(C)P(C)C>>CC.CP(C)C(C)(C)C#N  100  +2
C=C(C)NC(CC)SC>>C=C(C)/N=C\SC.CC  107  +18
CC[C@@]1(N)CCC[C@@H](Cl)OC1>>CC.NC1=COC(Cl)CCC1  113  +22


Isomers by computed energy, kJ/mol (gas phase, no zero-point energy; best shapes found)

CC(=O)CCSCC(=O)O  0
C=C(O)CCSCC(=O)O  56 ± 3
CC(=O)CCSC=C(O)O  87 ± 3
CC1(O)CCSC=C(O)O1  94 ± 3

---

CC(=O)CC1=CC1F  0
C=C(O)CC1=CC1F  47 ± 2
C[C@@H]1CC2=C(F)[C@H]2O1  124 ± 2
C[C@@]1(O)C[C@@]12C=C2F  180 ± 2

---

C=C(C=O)CN  0
NC/C=C/C=O  3 ± 2
NCC1=CC1O  170 ± 2

---

CO/C=C/C=C=O  0
COC(=O)C1C=C1  33 ± 1
COC(O)=C1C=C1  207 ± 2


Isomers by computed energy, kJ/mol (electronic energies, gas phase; best shapes found; ±3 kJ/mol)

isomer,energy
CS(=O)CSCC(=O)O,0
CS(=O)CSC=C(O)O,56
[CH2-][S+](O)CSCC(=O)O,126

isomer,energy
CNC(SS)C(=O)/C(Cl)=C\N,0
CNC(SS)/C(O)=C(\Cl)C=N,36
CNC1S(=S)C1(O)C(Cl)C=N,97

isomer,energy
O=C1SCCCC=C1Cl,0
C=CC/C=C(/Cl)C(=O)S,54
S=C1OCCCC=C1Cl,55
SC1=C(Cl)C=CCCO1,63
C=CC/C=C(/Cl)C(O)=S,73
O=CCCCC(Cl)=C=S,94
S[C@@]12OCC[C@@H]1C=C2Cl,98
C=COC(=S)C(Cl)C=C,113
OCC/C=C\C(Cl)=C=S,143
ClC1=C2OCCCC1S2,203

isomer,energy
CC1CC/C(=C/O)C1=N,0
C=C(C)C(=N)C(C)C=O,82
C=C1COCC(C)C1=N,89
C=C(C)C(=N)C(=C)CO,120
C=C(C)C1=NC1(C)CO,193

isomer,energy
C/C=C(\CO)N(C)C,0
CC/C(COC)=N/C,7
C/C=C(\COC)NC,9
C/[C-]=C(\COC)[NH2+]C,276

isomer,energy
NC1CCC1=O,0
C=C(N)C(=C)O,7
CCC(N)=C=O,28
NC1=C(O)CC1,49
CCC(O)=C=N,76

isomer,energy
O=CN1COC=C1S,0
O/C=N/COC=C=S,123
O=C[NH+]1COC=C1[S-],141
SC1=COCC2ON12,237

isomer,energy
CC1=C[C@@]2(C)NCS[C@H]2C1,0
CC1=C[C@@H](C)C[C@@H]1SC=N,41
C=C(C)CC1SCN=C1C,50
CC1=CC(SCN)C(C)=C1,64
C[C@]12C[C@@H]3SCN1[C@]3(C)C2,65
C[C@H]1C[C@@H]2SCN3[C@H]1[C@]23C,69
C=N[C@]1(C)C=C(C)C[C@@H]1S,82

isomer,energy
NC1Oc2ccsc2O1,0
C=CC(=O)C(=S)OC=N,58
C=C=C1OC(N)OC1=S,87
C=C=C(OC=N)C(O)=S,122
C=C=C(O)C(=S)OC=N,140
C#CC1=C(S)OC(N)O1,151

isomer,energy
CC(F)(CC(N)=S)SCO,0
C[C@@]1(F)C[C@](N)(S)OCS1,21
C[C@@]1(F)C[C@]([NH3+])([S-])OCS1,110
>>>

Figures. Photographs showing erythematous lesions on the patient’s right foot and ankle. The ankle was marked with ink to show where biopsy was taken.

Based on the photographs and the case description, what is your diagnosis?

A. Asteatotic eczema
B. Stasis dermatitis
C. Lichen simplex chronicus
D. Contact dermatitis

Diagnosis: Stasis dermatitis


Stasis dermatitis is a common inflammatory skin disease in middle-aged and elderly patients that typically occurs on the lower extremities. It is commonly observed as a cutaneous manifestation of chronic venous insufficiency in the limbs, which can lead to reduced microcirculation and subsequent dermatitis, edema, alterations in skin pigmentation, pruritis, and loss of hair.1,2 Incompetent venous valves allow for the reflux and the resultant venous hypertension.1 For example, in a healthy venous system, the venous pressure throughout valve segments in the ankle is maintained within a range of 0 to 30 mm Hg, whereas the venous pressure in a diseased ankle can increase to 110 to 120 mm Hg.3 Histologically, there is hyperplasia of the venous intimal wall as well as an increase in extracellular metalloproteases that degrade extracellular matrix proteins.2 The alteration in intimal smooth muscle cells and the increased inflammation within the veins have prompted investigations into the use of doxycycline as a form of treatment for stasis dermatitis.2
Skin Disorders in Older Adults: Eczematous and Xerotic Inflammatory Conditions, Part 2
How Would You Treat These Progressive Worsening Unhealed Skin Lesions?

Stasis dermatitis is a cutaneous manifestation of the valve incompetency in the form of eczema. There are three types of eczematous inflammation seen in stasis dermatitis: subacute, acute, and chronic inflammation.3,4 The subacute eczema appears as dry and scaly skin, often seen in the winter season.3,4 Over a period of time, brown staining of the skin appears as an outcome of the increased amount of hemosiderin involved.4 The hemosiderin results from fragile capillaries that enable leakage of blood into the surrounding tissue.1 It has also been suggested that the brown pigmentation may be due to melanin from the epidermis.1 Acute eczema appears much more dramatically as an erythematous plaque on the lower leg, often with crust and weeping. Occasionally, autoeczematization appears at the same time on the palms, trunk, and/or extremities.4 Over time, the subacute and acute inflammatory reactions become chronic, appearing as a cyanotic red plaque. As with many chronic inflammatory reactions, there is irreversible fibrosis of the skin.4 

Pathological Findings 
Biopsies of skin with stasis dermatitis reveal perivascular lymphocytic infiltrates and extravasated red blood cells, as was seen in the biopsy from the case study. The results from the biopsy sections taken from the patient’s right thigh and right lower leg during his first examination showed perivascular lymphocytic infiltrates with extravasated red blood cells. The epidermis showed diffuse spongiosis. A Periodic Acid-Schiff stain of the toenail biopsy was positive for bacteria, but negative for a fungus. Biopsies were taken from two separate areas to confirm that the separate sites could be included in the same diagnosis. The third biopsy was taken from his toenail to see if it could be included in the diagnosis or if it was a fungus or bacteria. These biopsies, along with clinical findings, such as patient inactivity and cutaneous skin pigmentation indicating venous insufficiency, were used in making the diagnosis. 

Approaches to Treatment 
When treating stasis dermatitis, two key considerations include correcting venous hypertension in the lower extremities and treating any secondary infections that may be present.3 Topical steroids (groups II-V) are given to help reduce the eczematous inflammation. In addition, wet dressings of saline or water may be applied to help reduce the inflammation.4

Our case patient continued taking his original prescription of ciprofloxacin and was referred to a vascular specialist.

Ruling Out the Other Diagnoses

What follows is a brief review of some of the other possible diagnoses, which were ruled out for our patient.

Asteatotic Eczema  
Asteatotic eczema, also known as eczema craquele, is an inflammatory skin disease that is commonly seen in elderly persons.4 It is often brought on when there is excessive dryness of the skin. Similar to the subacute eczema seen in stasis dermatitis, this form of eczema develops during the winter when the weather is more likely to dry out the skin.4 Typically, asteatotic eczema is seen on the anterolateral areas of the lower legs, but can appear anywhere on the body.4 The affected areas become xerotic and worsen as the skin continues to dry out and if the patient continues scratching the area. Fissures also form within erythematous plaques in the affected area, which may seep and become purulent.4 Patients may be more likely to develop the xerosis seen in asteatotic eczema, depending on their medications, the weather, comorbidities, and their overall state of health.5 

As people age, their skin loses some of its capacity to remain hydrated, further increasing the likelihood of developing xerosis.5 Some epidemiological studies have shown that patients with a history of atopic dermatitis and asthma are more likely to have xerosis.5 Other factors that have been correlated with xerosis are increased age, female sex, and taking simultaneous medications that could cause the xerosis.5 Treatment of asteatotic eczema is similar to the treatment of stasis dermatitis. The skin is treated with topical steroids (group III or IV). Although, with asteatotic eczema, wet compresses are only used for a limited time because they can dry out the skin. Oral steroids can cause relapse of the disease within several days of discontinuation; thus, use of these agents should be avoided.4

Lichen Simplex Chronicus 
Lichen simplex chronicus, manifesting as an erythematous plaque, is a condition that results from constant scratching of a specific area of the skin.4 The lower leg, wrists, ankles, extensor forearms near the elbow, scrotum, and vulva are areas that are often scratched, and, subsequently, where these lesions are often seen.4 Patients have noted that scratching these areas often brings gratification, which further encourages this behavior.4 Powerful steroids, such as topical steroids in groups II through V, and cryotherapy, are treatment options for this condition.4

Contact Dermatitis 
Contact dermatitis is a form of eczematous dermatitis that is caused by the skin being exposed to an allergen in its surroundings.4 Contact dermatitis happens twice as often in women as in men and often begins early on in life.6 There are two types of contact dermatitis: irritant contact dermatitis and allergic contact dermatitis. As in asteatotic eczema, there are three types of manifestations of the eczema: subacute, acute, and chronic. Irritant contact dermatitis often occurs before allergic contact dermatitis.6 When the epidermis is breached by an injury, the protection it provides can become compromised, causing irritant contact dermatitis.4 Examples of irritants include alkaline soaps or organic solvents. During irritant contact dermatitis, the skin appears red and dry with fissures.4

Whereas irritant contact dermatitis can affect any individual, allergic contact dermatitis is more inclined to involve individuals who are genetically predisposed to certain allergens. Some of the acquired risk factors for allergic contact dermatitis are irritant contact dermatitis and stasis dermatitis.6 Depending on whether the allergic contact dermatitis is subacute, acute, or chronic, the skin can be red and edematous with either vesicles or bullae or, in chronic stages, it may show lichenification and scaling.4 Patch testing can be used to diagnose contact dermatitis. When treating contact dermatitis, the irritants and allergens must be removed for the condition to improve. To treat the inflammation seen in contact dermatitis, wet compresses and topical steroids can be used.4 In addition, antihistamines can be used to help with sleep and to control the itching caused by the dermatitis.4 n

Dr. Norman is in private practice in Tampa, FL. He is also associate professor, University of Central Florida School of Medicine, Orlando, and at Nova Southeastern School of Medicine, Davie, FL. Ms. Aun is a third-year student of osteopathic medicine at Lake Erie College of Osteopathic Medicine, Bradenton, FL.

The authors report no relevant financial relationships.


1. de Godoy JM. Treatment of stasis dermatitis using aminaphtone: a case series. J Med Case Rep. 2010;4:295.

2. Maroo N, Choudhury S, Sen S, Chatterjee S. Oral doxycycline with topical tacrolimus for treatment of stasis dermatitis due to chronic venous insufficiency: a pilot study. Indian J Pharmacol. 2012;44(1):111-113.

3. Klassen K. Office management of stasis ulcer and stasis dermatitis. Can Fam Physician. 1983;29: 279-283.

4. Habif T. Clinical Dermatology: A Color Guide to Diagnosis and Therapy. 5th ed. United Kingdom: Elsevier; 2009:110,115,122-123,131,144.

5. Paul C, Maumus-Robert S, Mazereeuw-Hautier J, Guyen CN, Saudez X, Schmitt AM. Prevalence and risk factors for xerosis in the elderly: a cross-sectional epidemiological study in primary care. Dermatology. 2011;223(3):260-265.

6. Peiser M, Tralau T, Heidler J, et al. Allergic contact dermatitis: epidemiology, molecular mechanisms, in vitro methods and regulatory aspects. Current knowledge assembled at an international workshop at BfR, Germany. Cell Mol Life Sci. 2012;69(5):763-781.